Contemporary Country Music: A Songbook
Lyrics: could it be john walking though that door / at long last our son is home from the war we all still strongly support it is him isn’t it / come give us a kiss and a hug all around / don’t forget me john I’m your sister and I love you / did you see the banner we hung across the lawn the one that said welcome home john we are proud of you the whole state of alabama is proud of you / that uniform is as pristine as the day you left us john it sure is spiffy / I kind of expected it to be speckled with our enemies’ blood john why not / oh of course they let you wash it I wasn’t thinking john forgive me / what was it like over there all we had were our imaginations / we understand you don’t have to talk about it if you don’t want to but did you get the care packages we sent / your mother worked so hard on those packages john in fact it cost us a fortune to ship all that food even though I tried to explain to her that it wasn’t as if there weren’t grocery stores where you were there were grocery stores weren’t there john / did you get the letters I sent john did you get all those letters from my classmates there were a lot of them / you must have been busy john but we were hoping you would write once in a while but I’m sure you were too busy defending and spreading freedom but none of that matters because you are home and the army can’t legally force you to return for another tour and now you have some pocket money and college is waiting if that’s what you still want to do / john wants to eat everyone gather around the table while we say a long and thankful prayer
Lyrics: before we all devour we have to give thanks to the man who is responsible for all of our business here who knows when you are sleeping and given to idleness and when you are supremely alert / we don’t have much money never had much money / you could say that economic factors forced you into war but that would deny your individual choice dear john you understand you strong independent man son of mine / I guess you picked up the habit of not praying but just ask your sister she prays by her bedside every night and expects results so I don’t think you can walk in here having forgotten all religion and expect us your dear family to understand when you deny the fact that jesus lord is upon you even when you least expect it / there are some principles which we all share surely you haven’t forgotten the power of shared principles john you know you always carry the blood and beliefs of those who made you don’t you john / I had a good day at school today yes we know honey but john is just freshly home from the war / here john have a piece of this steak you know how poor we are so it isn’t everyday we eat steak but here take a piece of this and put it in your mouth it’s tender isn’t it / john likes that steak you can tell he likes it when he smiles that way / have another piece john you are too thin what did they feed you over there / you did not eat fear john is making a joke come on everyone laugh at john’s joke / it’s been a long time since we laughed in this house but we can laugh again with impunity because our boy the thing we made from scratch is here in the flesh and hungry
Lyrics: yes john you can smoke in here your mother quit this year and I pretended to quit at least on account of your sister’s asthma but go right ahead let me get the ashtray / something has been bothering us john now correct me if I’m wrong but your mother and I were thinking that the people you were trying to spread freedom to are people who don’t actually want it and correct me if I’m wrong maybe I was born yesterday but I don’t see how any person wouldn’t want to be free we here in this country take it for granted but you can bet if someone wanted to step in and say no more freedom for you I would cut off his head and run for the hills where a man can still live free / I understand if you don’t want to talk about it but it’s just bewildering to me to think that there are certain people out there in this world who don’t want what we have / all this is just to say that we know how tough the job must have been trying to give something to people who don’t want it or maybe I have it all turned around I do all right john / well we can talk about this later right now is time for basking in your glory and not much else so I’ll just drop the whole thing but I think we’ll have to stay there a hundred years so these people will finally realize that they actually do want the thing they don’t think they want right now let me have a drag of that don’t tell your mother
Lyrics: we could go sit in the family room and watch television together if you want to john / no you do what you want we’re just happy to have our son home our hearts can begin beating again / yes we have a computer here john / but how are you really are you feeling well you don’t look as good as we expected but granted we remember you as you were a year ago when your second deployment began but really we still imagine you as the same boy you were for your senior portrait come see it look at it we’re still displaying it proudly on the mantel / you want to go on the computer rather than talk to your family well if that’s your decision not one of us can stop you / yes we bought a computer we were influenced by all those advertisements which suggested that if we did not purchase a computer we would be dooming your sister forever because she would be retarded in terms of her peers what was I to do in the face of such an argument / yes just log in under the family name here it is / I didn’t know you had a personal website that’s very interesting john / why didn’t you write if you had a page that was devoted to yourself and your life it would have been as easy as typing out a message and clicking the send button but I know you were busy with your business killing the enemy / mom and dad don’t like the computer they feel that the second coming is nearby / I’ve never seen you so interested in something john I like it when you smile john it is wonderful to see your hands work overtime even at the computer which is a lonely pursuit
Lyrics: no john we realize that you need a place to go a man needs a place where he can kick back and unwind / where are you going well I suppose that really isn’t any of our business but since we have you here since you are under our roof again we just want to know where you’ll be so we can sleep better tonight of course your father will be up late drinking coffee and cleaning that rifle of his and thinking man thoughts but that’s just what he does he is a man and a proud parent and jealous sometimes but a man’s got to do / maybe he can come with you no all right john we understand you want to relax with your buddies or maybe you need to be alone hopefully there will be a band playing and you can have a few drinks / if you need a ride john call me I just got my learner’s permit / take the ford yes john she still runs good she’s american made after all / we are so proud of you you will never know the extent of our pride and our gratitude that god spared you out there in the desert he truly works in mysterious ways and I don’t begin to understand his plan but your safe return all tells us that his plan is at the very least sympathetic to a family’s fears / I know a lot of your buddies didn’t make it and what about their families but still the point remains that you were spared for some purpose and so our faith remains as resolute as ever / have a good night john / goodbye john / I don’t think many of us will get any sleep after all but you should unwind it’s only fair I think you should relax a little you seem a little tense we love you
Lyrics: hey john welcome back you’re looking good have a shot / have another its great to see you see that piece of ass over there what do you say we go hit her up for a little mano a mano / john tell us a story / the last time you were in here you’d just gotten back from your first tour and my god what a story how one night you lined a whole family up because you just knew deep down they were holding terrorists and you just lined all of them up and pretended that you were going to kill them but instead you fired a few shots in the air and then took them inside and gave all of them the old alabama slammer that was a good story honestly john because we all were thinking that it was going to end in bloodshed but you found a way to work off some steam another way and any time bloodshed can be diverted you’ve done a good job / you don’t have to tell another story if you don’t want to john but you know nobody’s got loose lips around here we’re all friends here have you listened to the band yet they’re not bad they play here all the time why don’t we just kick back here’s another shot on the house relax and unwind I know that’s what you came here to do
What follows is a table of results that someone left in the piece.
=====
[3,3] sigmatropic shift: 10 computed examples (electronic energies, gas phase; closed-shell steps only; ±0.6 kcal/mol)

barrier in kcal/mol
C#CC(C)OC#CC → CC=C=CC(C)=C=O: 20
C=NCB(C)C#CC → C=NCC(C)=C=BC: 37
C=C=C(F)C(C)(C)C#N → CC(C)=C=NCC#CF: 59
O=C1CCN1OC#CF → O=C=C(F)OC1=NCC1: 19
CC/C=C\OC(F)C#N → CCC(C=O)N=C=CF: 50
O=C[C@@H]1[C@@H]2C=C[C@@]1(O)C2 → OC1=C[C@H]2OC=C[C@H]2C1: 19
COC#CCN1C=C1 → C=C=C(OC)C1C=N1: 9
C=CCC(O)/C=C(/C)F → C=CCC(C)(F)/C=C\O: 45
C=C=NC(C)(CC)N=C=C → C=C(CC#N)/N=C(/C)CC: 18
C=CCON=S → C=CCSN=O: 30
=====
The piece goes on here.
Lyrics: well john it isn’t as if I can just kick the band off the stage just because you don’t like what they’re playing I mean it’s what the people want look at them they’re having a good time / it isn’t people having a good time that makes you angry is it john I mean look at them they’re drunk and happy and blowing off a little steam / everyone has to blow off a little steam once in a while you wouldn’t disagree with that would you john / I realize you like the old-time sounds a little more than this contemporary stuff but listen for a moment they are singing songs about real people and their problems I mean maybe they gloss over some of the bigger issues at play I admit and it does seem that every other song they sing is about learning lessons which maybe you would disagree with because you never struck me as a lesson type of man but still / I know you came here tonight because you remember that we used to have an old-time band here on this night but you’ve been gone a year and we run a business john and nobody showed up for that old-time stuff so I’m sorry the band is almost done with its set hey did you get a look at that baby over there sitting all by herself I know you aren’t exactly in as good a shape as you used to be but I’d bet good money she’d take you home that spiffy uniform holds a lot of clout around here you know
Lyrics: nice to meet you john yes I love that uniform I was admiring it from across the bar I’m twenty-two you want me to guess your age well I don’t think I should what if I get it wrong and guess too young and then offend your pride or what if I overshoot it and you feel like an old man no I’m not going to do that / no I’m not saying I oppose the war necessarily but I’ve been getting my degree at the community college and one of my professors well he brought up some issues that I wasn’t aware of about the war no I’m proud of what you’re doing as I said I support the troops / you should really think about giving college a try I’m not suggesting it would change your mind you haven’t really told me what your opinions are I feel like I’m doing all the talking but think about college its been the best experience of my life my young life anyway I expect to have even better ones once I get out of this town / small towns are a little poisonous don’t you think me I’ve always pictured myself in Nashville because I like the music so much that comes out of there no I don’t know the old-time stuff as much as I should but I think I’d like it if I gave it a try do you have any recommendations / no well do you want to dance with me not sure well have a nice night and thank you again for all that you’ve done without you who knows I might not have even been alive to go to college the whole country might have been up in smoke though one never knows the indirect consequences of any action my professor told me that yes I’ll leave you alone
Next comes calculated results. The piece continues afterwards.
/*
Computed reactions, easiest found (electronic energies, gas phase; products apart; closed-shell steps only)

Reactant: C=C1C[SiH](/C=N/C)CO1
Product: C=C1C/[Si](=C/NC)CO1
Barrier: 213 ± 3 kJ/mol
Reaction energy: +98 ± 3 kJ/mol

Reactant: C=C1C[SiH](/C=N/C)CO1
Product: C/N=C/[SiH]1CCC(=O)C1
Barrier: 329 ± 9 kJ/mol
Reaction energy: -108 ± 3 kJ/mol

Reactant: C=C1C[SiH](/C=N/C)CO1
Product: C#CC[SiH](/C=N/C)CO
Barrier: 331 ± 3 kJ/mol
Reaction energy: +82 ± 3 kJ/mol

Reactant: C=C1C[SiH](/C=N/C)CO1
Product: C=N/C=[SiH]\COC(=C)C
Barrier: 388 ± 3 kJ/mol
Reaction energy: +154 ± 3 kJ/mol


Reactant: C/C(=C/N=O)NO
Product: Cc1cnon1.O
Barrier: 169 ± 2 kJ/mol
Reaction energy: -160 ± 2 kJ/mol

Reactant: C/C(=C/N=O)NO
Product: CC(=N)C(O)N=O
Barrier: 238 ± 9 kJ/mol
Reaction energy: -122 ± 2 kJ/mol

Reactant: C/C(=C/N=O)NO
Product: CC(=C=NO)NO
Barrier: 248 ± 2 kJ/mol
Reaction energy: +60 ± 2 kJ/mol

Reactant: C/C(=C/N=O)NO
Product: CC1(CN=O)NO1
Barrier: 288 ± 2 kJ/mol
Reaction energy: +69 ± 2 kJ/mol


Reactant: N#CC1=C(O)P(ON)[C@@H]2N[Si@H]12
Product: N#CC1=C(O)P=CN[SiH]1ON
Barrier: 127 ± 3 kJ/mol
Reaction energy: -221 ± 3 kJ/mol

Reactant: N#CC1=C(O)P(ON)[C@@H]2N[Si@H]12
Product: N#CC1=[SiH]NC=P(ON)=C1O
Barrier: 149 ± 9 kJ/mol
Reaction energy: +53 ± 3 kJ/mol

Reactant: N#CC1=C(O)P(ON)[C@@H]2N[Si@H]12
Product: N=C=C1C(=O)P(ON)[C@@H]2N[Si@H]12
Barrier: 151 ± 3 kJ/mol
Reaction energy: +65 ± 3 kJ/mol

Reactant: N#CC1=C(O)P(ON)[C@@H]2N[Si@H]12
Product: N#C[C@@H]1[Si@H]2N[C@H]2P2ON[C@@]12O
Barrier: 238 ± 3 kJ/mol
Reaction energy: +52 ± 3 kJ/mol


Reactant: CC(=O)C(O)(F)C(C)=S
Product: CC(=O)[C@@]1(F)O[C@]1(C)S
Barrier: 179 ± 3 kJ/mol
Reaction energy: +78 ± 3 kJ/mol

Reactant: CC(=O)C(O)(F)C(C)=S
Product: CC(=O)C(=O)C(C)=S.F
Barrier: 207 ± 3 kJ/mol
Reaction energy: +52 ± 3 kJ/mol

Reactant: CC(=O)C(O)(F)C(C)=S
Product: C/C(S)=C(/O)F.C=C=O
Barrier: 209 ± 3 kJ/mol
Reaction energy: +147 ± 3 kJ/mol

Reactant: CC(=O)C(O)(F)C(C)=S
Product: C=C(S)C(O)(F)C(C)=O
Barrier: 273 ± 3 kJ/mol
Reaction energy: +15 ± 3 kJ/mol

Reactant: CC(=O)C(O)(F)C(C)=S
Product: CC(=O)C(=O)F.CC=S
Barrier: 377 ± 3 kJ/mol
Reaction energy: +58 ± 3 kJ/mol

Reactant: CC(=O)C(O)(F)C(C)=S
Product: CC(=S)C(=O)F.CC=O
Barrier: 388 ± 3 kJ/mol
Reaction energy: +57 ± 3 kJ/mol


Reactant: C=C=C(N)N=C=C=NS
Product: N#C/C(CC#CN)=N/S
Barrier: 41 ± 3 kJ/mol
Reaction energy: -176 ± 3 kJ/mol

Reactant: C=C=C(N)N=C=C=NS
Product: C=C1C(=[NH2+])N=C=C1[N-]S
Barrier: 73 ± 3 kJ/mol
Reaction energy: -80 ± 9 kJ/mol

Reactant: C=C=C(N)N=C=C=NS
Product: C=C=C=N.N#C/C=N/S
Barrier: 135 ± 3 kJ/mol
Reaction energy: -46 ± 3 kJ/mol


Reactant: C/C=C(\C)ONC(C)N
Product: CC(=N)N.CCC(C)=O
Barrier: 123 ± 3 kJ/mol
Reaction energy: -189 ± 3 kJ/mol

* * *

Calculated reactions, lowest barriers found (gas phase, no zero-point energy; reactants and products apart; machine-learned potential)

Reactions of OCSC(Cl)=C=S

| product | reaction energy (kJ/mol) | barrier (kJ/mol) | kind |
|---|---|---|---|
| C=O.S=C1SC1Cl | 60 ± 2 | 166 ± 2 | loss of formaldehyde |
| C=O.S=CC(=S)Cl | 49 ± 2 | 166 ± 2 | loss of formaldehyde |
| C=O.S=C=C(S)Cl | 86 ± 2 | 217 ± 2 | loss of formaldehyde |
| OCC1(Cl)SC1=S | -36 ± 2 | 241 ± 2 |  |
| S=C1OCSC1Cl | -101 ± 2 | 250 ± 2 |  |


Reactions of CC[SiH2]C(C)C=N

| product | reaction energy (kJ/mol) | barrier (kJ/mol) | kind |
|---|---|---|---|
| C/C=C\N[SiH2]CC | -52 ± 2 | 137 ± 2 | [1,3] shift of a group |
| CC[SiH2]CC.[C-]#[NH+] | 106 ± 2 | 364 ± 2 |  |
| C[C@H]1[SiH2]CC[C@H]1N | -31 ± 2 | 385 ± 2 |  |
*/
-- end --
Lyrics: no john all the pawn shops are closed and wal-mart wouldn’t sell you a gun with that beer on your breath no not even in that uniform I think you should just have a coke or something let me get you a coke at least the band went away I don’t personally even like them but you can relax now that they’re gone / I would john but I have to wake up early tomorrow no a long drive does sound good there’s really nothing like a long nighttime drive to really blow off some steam but I think you’ve probably had too much to drink to really enjoy your drive and frankly I’d worry about your safety and with you just getting home and all / can I call your home who can I call who will be up / I woke everyone in your damn house up but your sister’s coming to get you she’s a good-looking girl / she’s going to be a knockout in a year or so you watch you’ll have to shadow her unless you want the boys climbing all over her but she’s on the way now you just sit back and relax
Lyrics: oh john here help me get him in the car there you go john now sit back and relax I can’t promise this will be the smoothest ride because I’m still learning what are you thinking about john / you don’t have to tell me if you don’t want to but I’m your sister and I want to know what’s bothering you but if you don’t want to talk I understand here just sit back I’ll turn on the radio do you have a favorite station there’s this song I want you to hear it’s about a man who gets home from the war and cant make sense of his surroundings and I’m not suggesting that this has happened to you I think everything makes perfect sense to you but the man in the song has just come home and his wife has given birth to their child while he was overseas and so he’s going around the town feeling sad which we all do sometimes even I get depressed it’s only natural / so he’s driving around and he gets so depressed that he thinks about maybe enlisting again because life was exciting over there and in another part he thinks about actually killing himself but he gets over that pretty quickly when he sees his wife rocking their child one night very tenderly and he has this moment when he realizes that god has put him on earth to be a good father and not dead or overseas and then the song ends / I don’t want you to think though that this applies to you at all / for all I know you are planning on going back for another tour or you want to die but I just thought you might like the song because it had a soldier as the main character I think it feels good to hear those songs because they are about real life and music is so important because I think it shapes who we are and what we think and in the south especially music is even more important than most places the music reinforces our values I’m not suggesting that music is the only thing that helps make us what we are but I think it’s important do you mind if I turn on the radio